Posts Tagged ‘lindsey vuolo’

The Girls of Summer: Gale Olson, Miss August 1968

June 13, 2010

Adorable cuteness photographed by Ron Vogel. Brain-asplosions. See what I mean about the ’60’s being the Heyday?

Your Miss August 1968 was the lovely and talented Gale Olson, who as you can see didn’t need cheesecake poses and a strained, pageanty smile to turn in an adorable and upbeat photoshoot for this issue of Playboy.

It’s really interesting how some of the playmates are capable of keeping the material erotic instead of porny. I don’t know that I can pinpoint the exact difference … but I look at this shoot, and I look at something like the gatefold of Miss November 1995, Holly Witt, and I feel like Edwin Meese quoting Justice Potter Stewart about classing porn: I can’t define it, but I know it when I see it.

Kind of funny since he was describing the opposite; Meese made his referential remark in regard to the history in America of attempts at distinguishing sexually themed content from straight-up obscenity. I’m kind of talking about the reverse. Either way, it’s a dicey issue. Reagan appointed Meese in 1985 to head the Meese Commission, also called the Attorney General’s Commission on Pornography, who published their report in 1986 to lip-smackingly salacious public interest. Everyone loves a good witch hunt, am I right?

I mentioned all these shenanigans once back in November when we talked about the experiences of Miss November 1986, Donna Edmondson, the Virgin Playmate who got hit with a steamy little shitstorm of media criticism. As though it were her fault. The Meese Commission’s report on pornography had the moral majority howling for naked people’s blood and she got caught in the middle. And don’t get me started on what happened fifteen years later — as we still live in a nation of, if not puritans, then at least sweaty hypocrites — to sweet Lindsey Vuolo, Miss November 2001, with that publicity-seeking, accusatory, diminishing misogynist Rabbi Shmuley Boteach. Ugh.

I almost didn’t include this shot because it wasn’t very sharp or high-quality, but then as I contemplated it, I decided I actually liked the hazy quality, and the visible wrinkles in the image became dear and touching to me. There is something incredibly personal and human about the almost sad little private story one must conclude has lead to its well-worn threadbareness. Someone scanned this one with love, having either held on to it themselves, or acquired it from someone who had, for a long time. That idea is interesting as hell to me. What would someone make of the objects — letters, pictures, cards, old shirts — that you have secretly packed along with you to every new home in which you live, all these years, because of an emotional value, an identity-establishing familiarity, that far exceeds those objects’ original costs?

Pyjama Jam!

I do not want to use the word sentimental, per se, because these can be things that you keep for the gut, visceral reaction they can still incite. These are things that are part of the rhythms of your mind and body that I’m talking about, things worth holding on to because they are become part of how you operate. A roadmap to the art of you being “You” is this small collection of things so beloved that calling them cherished diminishes their import. These objects which represent long-passed moments or ways of feeling are part and parcel of the entirety of your experiences, your past, your emotions and stomach acid and sweat.

Things that have lasted longer than the relationships from which they came or phases in your mode of dress and hairstyle. To everyone else, because these objects are mixed in with other items, there is no shine or particularity about them. Only you know.

It is so incredibly personal and private, but the plain fact is that it will be gone through and picked over, someday, that collection of your private, true “belongings.” Because you’ll be dead, and those things that mean so much to you, those talismans of purpose and associative emotional properties won’t mean anything to anyone anymore.

I apologize. That was really downbeat. I’m getting close to a hard-hitting deathiversary (if you will) and I get all fucked up over it. Still. No need to drag anyone along.

Whew! Hot cross buns, enough with the self-audit, and enough with the needless sex-in-America history lessons as I retread ground I have already indignantly covered. Sorry — let’s get on with Ms. Olson!

The Olsons, who now live in Costa Mesa, are a large, closely knit family. “Having six brothers and three sisters really teaches you a lot about sharing things, materially and emotionally,” Gale says. Our August Playmate hopes one day to raise a family almost as large, but that won’t come about until she first fully satisfies her penchant for adventure.

(“Star-Spangled and Starry-Eyed.” Playboy, August 1968.)

“Last year I decided to become an astronaut, so I called the National Aeronautics and Space Administration in Houston to find out qualification requirements.” Gale spent enough time being briefed on the phone by NASA officials to acquire four pages of notes. “So far, things are turning out fine for me,” she reports.


A model (36-22-35) of American femininity, Gale (who delivered talks on girl scouting over German television) stays in shape by practicing ballet and exercising, and plans to study Tahitian dancing next year.


I have said before that we superfly Girl Scouts are a bombass bunch. Take it to the bank.

“I think every girl who has the figure for it wishes she could be a Playmate, and I’m no exception,” [Gale] observes. “All I can say is that I was lucky!”

Lucky Gale, lucky readers.


Photographed by by Stephen Wayda and Barry Fontenot. Very close to the same pose!
And thirty-one years later, the readers were lucky again when Ms. Olson’s daughter, the lovely and talented Crystal McCahill, above, was Playmate of the Month for Playboy’s May 2009 issue.

It’s a different kind of Darwin Award: the Playmate gene, passed from mother to daughter, ensuring survival of the fittest and constant attention from males of the species. Examine the evidence before you in the curvy form of Crystal McCahill, the 25-year-old daughter of Miss August 1968 Gale Olson.

(“It’s Crystal Clear.” Playboy, May 2009.)


“I think every girl who has the figure for it wishes she could be a Playmate, and I’m no exception,” said Gale in her Playmate interview. “All I can say is, I am lucky!” Yet when luck strikes twice, it seems less like luck than destiny. It has happened just once before, when Miss December 1960 Carol Eden saw her daughter Simone grace the Centerfold in February 1989.

Says the Illinois-born Crystal, “I remember telling my brothers and sisters, ‘I’m going to do that one day. I’m going to do the exact same pose.'”


A fun-loving, positive, and thoroughly modern gal, you may follow Ms. Olson’s present doings on the twitter.

This picture is one of my favorites from the shoot. From a strictly aesthetic point of view it may possibly eclipse for me even the swan-butt ones. I love the movement and the colors in this composition. The impact of the yellow in all those little flowers around her is joyful and riotous, and her closed eyes imply a savoring of the moment. There is nothing forced or deliberate in this picture. It’s excellent.

The cover was photographed by Mario Casilli and Caroll Baker. The pose and styling of the model, Aino Korva — Miss Universe Denmark 1963, and first-runner-up in the 1963 Miss Universe pageant (in which Peter “Dr. Strangelove/The Pink Panther” Sellers was one of the judges!!), making her bid the closest a Dane has ever come to winning the title — are strikingly similar to the centerfold of Miss July 1967, Heather Ryan. I’m saving the lovely and talented Ms. Ryan for later this month. But you’ll see what I mean then.

As with the post on the lovely and talented Miss March 1967, Fran Gerard, I must throw up huge thanks to Fabrizio, an awesome and generous moderator over at the vintage erotica forums, which are free, well-moderated, full of fun, and they won’t give your computer any wack infections or the hantavirus. Grazie, bello♥!, and, to the rest of you, run — don’t walk — to the site. Enjoy!

NSFW November: The Itty-Bitty-Titty Holy War — marvelous Miss November 2001, Lindsey Vuolo

November 30, 2009

Saved the best for second-to-last, guys.

Your magnificent Miss November 2001 was the lovely and talented and unremittently marvelous, in this shiksa’s opinion, Lindsey Vuolo. Ms Vuolo’s interview with Playboy touched on her recent trip to Israel, included a picture from her bat mitzvah, and set off a shitstorm of reactionary crossfire about pornography, sex, and religion in the conservative Jewish community, from which she valiantly refused to back down. Preach it, garrl!

Photographed by Arny Freytag – for some reason in this picture she looks like Raquel Welch, which is nothing to sneeze at, but she is a beauty in her own right and the resemblance is not present in the other pictures.

Lindsey’s Italian father converted to Judaism to marry her Russian mother. “I traveled to Israel as part of an exchange program and it was an amazing trip,” she says. “Being in Jerusalem was so emotional for me — I broke down and cried.” (“Lindsey,” Playboy, November 2001)

Holy shit, if that did not apparently ruffle feathers for her to be naked emotionally as well as physically by describing what being Jewish meant to her in terms of her personal identity and emotions. (You can bare your breasts, and you can bare your bajango*, but you can’t bare those with your soul and be religious!)

*thank you, Tina Fey, for the term “bajango.” I’ll get to the Playboy interview where she first dropped that term for ladyparts another day.

What happened next was, this guy Rabbi Shmuley Boteach caught wind of her appearance –especially her emphasis on her religion and what it meant to her identity– and publicly took Lindsey to task for posing for Playboy (though he had himself appeared in the magazine promoting his book, Kosher Sex).

Feminists and porn-purveyors alike took Lindsey’s side, and soon everyone from rabbis to radical social theorists was weighing in with their opinions on faith and sex. These are two topics that everyone has touch them in some personal way, so I’m not surprised that people felt personally authorized to comment on the issue. I remember noting in college classes that the discussions during lecture in which everyone was the most engaged usually involved universal human issues like religion, sex, or love. Everyone experiences these things, so everyone has an opinion!

Taking advantage of the publicity which resulted from the itty-bitty-titty holy war, Boteach enticed her to come to a recorded and Extremely Accusatory “discussion” with him of the issue of pornography and Judaism vis-a-vis what the religion’s teachings were and how pornography impacts marriage, traditional ideals of femininity, and sexuality. She had the balls to show up, and not only that, defend herself. Reading the interview, I felt ashamed. I could have never made it through to the end the way she does. I’m easily humiliated by disapproving men. Not so Ms. Vuolo. She has an admirable self-awareness and a respectful but strong spine of steel. Check some of these excerpts, which I’ve thoughtfully and even thought-provokingly interwoven with the quotes from the “interview”:

Shmuley Boteach: So tell me what you think about the following ideas, okay? Number one: Pornography or Playboy ultimately, far from being sexy and titillating, is actually boring and monotonous because the moment you see someone’s body in its entirety, the first few minutes, sure, it’s very exciting but after that nothing is left to the imagination. It loses its erotic allure. I mean, all studies show that when women go to bed with guys too early, it almost always destroys the relationship because the thrill of the chase is gone, the mystery is gone. The human body requires mystique in order to retain its attractiveness. There also has to be the involvement of the mind in order for there to be fantasy, and nudity and sexual over-explicitness actually hinders fantasy.

For example, as a marriage counselor, I always say to wives, don’t ever walk around the bedroom naked unless it’s time for sex and he has to earn the right to see your body naked because–

Lindsey Vuolo: I disagree with that.

SB: You disagree with that?

LV: Yeah. Because you know, my husband–well, I don’t have a husband but if I had a husband, and we share everything together and I’m his, I’ll run around naked for him. That’s for him, I mean, then he doesn’t need to see anyone else naked.

SB: I wish what you were saying was true but according to the Hite report the fact that 75% of husbands are unfaithful and the fact that half of marriages end in divorce shows that unfortunately men need variety when they feel they get bored. Many men who cheat on their wives claim to love their wives. They do it only because they need something new. So clearly, it is very possible to get bored of your wife’s body, no matter how much she runs around for you.

LV: Well, I think for all time men will always look at women whether it’s their wives or someone else. And I don’t think that they get bored, you know, they look–

RS: No, no, we know they look at women’s bodies. The question is, will they look at the same woman’s body. You’re Miss November. They’re not going to make you Miss December under any circumstances. The reason is the guys have seen you and they’ve just seen you. They want someone new now. Doesn’t that alone prove to you that pornography gets boring?

Playboy has used you and you’ll never be a playmate again.

LV: I posed for this for me. So if I’m degrading anyone, I’m just degrading myself. What other women do–

SB: But the biggest sins in life are where we hurt ourselves even more than other people.

LV: But I don’t feel like I’m hurting myself.

Holy fuckballs, what a passel of ice-cold punches to the gut. If you have sex or display yourself as sexual, you have used up your ace in the hole, blown your wad of feminine mystique, as it were, and will forever forth be undervalued. Um … is this so? I don’t even know! I just want to go shower and cry! Bitch magazine, help a Catholic girl with deep-seated Daddy Issues out:

Unwilling to cow to the rabbi, (who, it should be noted, promoted his own book in Playboy) Lindsey stood her ground, explaining that she had done nothing wrong. According to Lindsey, Playboy doesn’t even count as pornography because to her the word conjures up images of “penetration, urination, and things like that.” (“My Meidel is a Centerfold,” Bitch Magazine, Deborah Kolben, May 2002.)

Okay, well, at least I know other women will give me a hug and a “it’s okay, honey,” whether or not we are any of us sure about anything after the tirade about how men will grow tired of us and we must not be naked in front of even our husbands.

So. Quick word about this shoot: okay, obviously I have a majah girl-brain-crush on Lindsey Vuolo, but, strictly from an unbiased perspective, from the artistic standpoint, I strongly believe that this photoshoot stands head and shoulders above most of the others from the 2000’s.

It has a clear unity of vision: the story is, this super-super-cute, vintage-lingerie-loving, wholesome, upbeat gal works at an old-fashioned pie-and-coffee kind of diner as a pastry chef or baker of some kind, and it's after-hours.

If this does not melt your heart with its brain-asplodin’ cuteness, you are made of STONE and we have nothing to offer each other.

First she’s with you in the dinette, then she’s showing you around at home. It’s cut and dry and adorable as shit. Love it. Okay! Back to the hot button side of the story. Final thought, for clarification and prompting of to-be-determined further discussion:

Some have incorrectly claimed that Vuolo is the first Jewish Playmate. Vuolo herself has agreed it is more likely that she merely is the first openly Jewish Playmate. (the wiki)

This has been certainly a long enough entry already, all apologies, so perhaps we ought to save the important and striking issue of why a beautiful woman looking to be famous in America might consider her Judaism a liability rather than an asset and choose to downplay this important aspect of her heritage and womanhood (*cough, cough* Holly Madison) for another day.

But Don’t Think I’m Forgetting. I got a memory like Babar — but a figure like Bettie Page. Ow! Call me!

== Request ==
Count the lines further on that hold "atoms".

== Material ==
+++
Computed reactant, transition state and product (gas phase, electronic energies; from a machine-learned potential, ±2 kJ/mol)

O=C1COC(=C=CNO)N1 → O=C1CO/C(=C\C=N\O)N1 ([1,3] hydrogen shift)

16
reactant, positions in Å
O 3.4 -1.1 -1.6
C 2.5 -0.9 -0.9
C 2.5 -1.1 0.6
O 1.2 -0.8 1.1
C 0.5 -0.4 0.0
C -0.8 0.0 0.1
C -2.1 0.3 0.1
N -2.6 1.6 0.1
O -3.8 1.6 0.8
N 1.3 -0.5 -1.1
H 3.3 -0.5 1.1
H 2.7 -2.2 0.8
H -2.8 -0.5 -0.1
H -2.0 2.2 0.6
H -4.4 2.0 0.2
H 0.9 -0.2 -2.1

16
transition state, 155 kJ/mol above the reactant
O 3.4 -1.0 -1.7
C 2.4 -0.9 -1.0
C 2.1 -1.5 0.3
O 0.8 -1.0 0.7
C 0.4 -0.2 -0.3
C -0.8 0.5 -0.3
C -1.8 0.4 0.7
N -2.6 1.4 0.4
O -3.6 1.8 1.3
N 1.4 -0.1 -1.3
H 2.8 -1.3 1.1
H 2.1 -2.6 0.2
H -1.9 -0.2 1.5
H -1.8 1.7 -0.5
H -4.3 2.1 0.7
H 1.3 0.5 -2.1

16
product, -146 kJ/mol relative to the reactant
O 3.4 -1.1 -1.6
C 2.4 -0.9 -1.0
C 1.9 -1.4 0.4
O 0.7 -0.8 0.6
C 0.3 -0.0 -0.4
C -0.8 0.7 -0.5
C -1.8 0.6 0.6
N -2.8 1.4 0.5
O -3.7 1.1 1.6
N 1.4 -0.0 -1.3
H 2.6 -1.2 1.2
H 1.8 -2.5 0.3
H -1.6 0.0 1.4
H -1.0 1.4 -1.3
H -4.4 1.7 1.4
H 1.4 0.5 -2.2

Changing bonds at start, saddle and product (Å; atoms numbered as listed): N8–H14 1.01, 1.23, 2.60; C6–H14 2.55, 1.61, 1.08


NSC(O)Br → Br.NSC=O (loss of hydrogen bromide)

9
reactant, positions in Å
N 0.3 1.2 -1.4
S -1.1 0.6 -0.7
C -0.6 -0.5 0.6
O 0.2 -1.5 0.0
Br 0.5 0.5 2.0
H 0.8 1.8 -0.8
H 0.8 0.4 -1.8
H -1.4 -0.8 1.1
H 0.6 -2.0 0.8

9
transition state, 84 kJ/mol above the reactant
N 0.1 0.9 -1.8
S -1.2 0.7 -0.7
C -0.6 -0.4 0.4
O 0.5 -1.1 0.2
Br 0.5 0.1 2.8
H 0.9 1.4 -1.3
H 0.4 0.0 -2.2
H -1.3 -0.6 1.2
H 0.8 -1.2 1.2

9
product, -9 kJ/mol relative to the reactant
N -0.1 0.6 -2.3
S -1.3 0.6 -1.1
C -0.5 0.0 0.3
O 0.6 -0.3 0.4
Br 0.8 -1.1 3.6
H 0.6 1.2 -2.0
H 0.3 -0.4 -2.4
H -1.2 -0.0 1.2
H 0.9 -0.8 2.2

Changing bonds at start, saddle and product (Å; atoms numbered as listed): C3–Br5 1.99, 2.73, 3.66; O4–H9 0.96, 1.01, 1.90; Br5–H9 2.78, 2.18, 1.43
+++

== Reply ==
2